
Warlords of Draenor: Why more diversity will be better for the expansion

One of the things we've only seen so far with Warlords of Draenor are the heads of the largest and most important orcish clans, clans like the Frostwolves, the Warsong, the Blackrock, the Bleeding Hollow and Shadowmoon Clan which were led by the most famous orc historical figures. It makes sense that we've seen them, of course - they're the big names, after all. Grom Hellscream, Durotan, Blackhand, Ner'zhul, Kargath Bladefist, Kilrogg Deadeye and Gul'dan are extremely famous, and it makes sense that they be featured.

But they're not the only orc clans, nor the only clan leaders, and if we just focus on them we're missing out on the potential of the lesser known clans. Clans like the Thunderlord, the Bladewind, the Rageroar and others, which were wiped out or otherwise not as important but which can rise to prominence in this new Iron Horde. Why should they concern us? Well, several reasons.

  • They give us a chance to see a less monolithic side to the Iron Horde. Orc society was based entirely around the clan - it's about time we get to see this. Show us some clans. Give us a chance to observe how one goes about welding a nation out of them without the use of demonic magic and coercion.

  • There's been a lot of discussion about the lack of representation of female characters in Warlords of Draenor. Since we can't just gender flip established lore figures, these lesser known clans provide a perfect opportunity to establish new characters and have them rise to prominence through their actions in the story. The Rageroar, for instance, are barely known - their only real appearance was in Cataclysm. We have no idea who their leader was back on Draenor - therefore, there's no good reason for it not to be a woman.

Unrelated to the piece above, calculated results:
'''
Calculated reactions, lowest barriers found (electronic energies, gas phase; reactants and products apart; closed-shell steps only; from a machine-learned potential)

{"reactant": "OCC(O)Cc1ccc(C(F)(F)F)cc1", "reactions_kj_mol": [{"product": "O.OC/C=C/c1ccc(C(F)(F)F)cc1", "barrier": 290, "reaction_energy": 59, "error": 4, "type": "loss of water"}, {"product": "OC[C@@H]1CC2=CC=C(C(F)(F)F)C[C@H]2O1", "barrier": 355, "reaction_energy": 97, "error": 5}, {"product": "OC[C@@H]1CC2=CC=C(C(F)(F)F)C[C@@H]2O1", "barrier": 365, "reaction_energy": 94, "error": 5}, {"product": "Cc1ccc(C(F)(F)F)cc1.O=CCO", "barrier": 369, "reaction_energy": 64, "error": 4}, {"product": "CO.O=CCc1ccc(C(F)(F)F)cc1", "barrier": 397, "reaction_energy": 84, "error": 4, "type": "loss of methanol"}, {"product": "C=O.OCCc1ccc(C(F)(F)F)cc1", "barrier": 448, "reaction_energy": 97, "error": 4, "type": "loss of formaldehyde"}]}


{"reactant": "FC(F)=S.OC(O)CCl", "reactions_kj_mol": [{"product": "OC(CCl)OC(F)(F)S", "barrier": 128, "reaction_energy": -67, "error": 3, "type": "addition"}, {"product": "F.OC(CCl)OC(F)=S", "barrier": 194, "reaction_energy": -45, "error": 3}]}


{"reactant": "C#CC(=C)/C(=C/C)C(C)C", "reactions_kj_mol": [{"product": "C#CC(C)=C=CC.C=CC", "barrier": 271, "reaction_energy": 143, "error": 2, "type": "loss of propene"}, {"product": "C=C1CC(C)/C(=C\\C)C1=C", "barrier": 280, "reaction_energy": -144, "error": 9}, {"product": "C.C#CC(=C)/C(C=C)=C/C", "barrier": 355, "reaction_energy": 69, "error": 2, "type": "loss of methane"}]}
'''
(end of the data)

  • Some of these clans defied the Old Horde of Ner'zhul and then Gul'dan. They could well defy this new Iron Horde as well, and it's simply better and more believable if we get to see some orcs preferring to keep to their older clan based way of life and rejecting new siege technology and all that the Iron Horde brings as being simply not orcish enough.

Let's talk about it in more detail. How do we make use of the clans?

Introducing more variety

First off, this is all conjecture - I don't know what the story of Warlords of Draenor is going to be. We'll be ranging across a large and varied continent, with hundreds of new quests telling the story. It's possible all of this has already been written out, but let us run with the idea anyway. What good are the smaller clans to the narrative of the Iron Horde?

For starters, they give us a chance to portray orcs with more subtlety and depth. After Mists of Pandaria, orcs have kind of an image problem - the vast majority of Garrosh Hellscream's loyal forces were orcs, after all, and the Horde rebels were primarily tauren, trolls and the other factions. As a result, even if there were orc players opposing Garrosh it was hard to see orc feet on the ground fighting him, and thus, orcs appear to be a singular group with figures like Zaela, Nazgrim and Malkorok supporting the Warchief. There's not a lot of establish orcish dissent - Thrall, Eitrigg and Saurfang opposed Garrosh, yes, but their roles were small in the overall storyline.

It's not a good idea to repeat that mistake. Yes, Horde players will be opposing the Iron Horde. But there need to be those orcs native to Draenor who oppose it as well, whether out of simple insularity, a desire to maintain their established ways of life, or a flat out disdain for or disagreement with the Iron Horde and its goals. Clans like the Bladewind stood up to Ner'zhul and later Gul'dan when they were working to forge the Old Horde at Kil'jaeden's behest - why should they follow the Iron Horde? The rise of the Iron Horde seems to be fairly swift, but if it is to be credible there has to be some opposition when we get there.

How the game can better represent its players

There need to be more women characters because a lot of women play World of Warcraft, and the game needs to reflect them. They're a big part of why it's as popular and widespread as it is. The Mists of Pandaria approach to women, simply having them without calling much attention to it, seems to me to be the one to take. The diversity of orcish clan life is tailor made for this approach. You can't easily replace figures like Ner'zhul or Grom as the head of their respective clans - we know who should be there. But in addition to having prominent women in these clans (more figures like Draka of the Frostwolves for all clans) clans like the Thunderlord present a golden opportunity to show orc women in positions of authority. Fenris and Garm Wolfbrother were defiant and willful leaders. It's very plausible that Garrosh may have been forced to remove them and replaced them with someone more ambitious - he's done it before. A sister or cousin could easily rise to power, especially since Garrosh seems far less concerned with gender than the older generation of orcs he's trying to work with to forge this Iron Horde.

Similarly, clans like the Rageroar and Dark Scar were invented for other games and either entirely wiped out before those games started or never seen before or since - they're literally blank slates to be shaped into whatever would suit the story of Warlords. A series of quests about the Dark Scar clan and the origins of Serathil could easily lead to the establishing of a new clan leader, and there's no reason it can't be a woman. Seeing more women in the ranks of the Iron Horde and more women in clans opposed to the Iron Horde makes sense, because the Iron Horde itself is a huge change and a massive shake-up to the traditional orcish way of life - some women would of course want to take advantage of this, and others would want to maintain the life they've always known.

To use an example from the lore, Griselda Blackhand is a character who was ambitious and constrained by her family and way of life - aged to adulthood by demonic sorcery and trained to fight, then denied the chance to drink the Blood of Mannoroth or do any actual fighting, she rebelled against her father and joined a band of renegade ogres led by Turok. Her father had her killed for this. What happens to Griselda in the new order of things? She doubtlessly ages normally - does her father prevent her from being trained, this time? Does she still rebel? This is a character who really didn't get the development she needed last time - now, everything could change for her. And she's not the only orcish woman who might see in the Iron Horde a new path for her traditionalist, custom-bound people.

In the end, these interests dovetail. To show the orcs as more than just a one-dimensional army of conquest (that element should be present, surely) we need to see some of the clans we haven't yet, and we need to see more women doing things - fighting for the Iron Horde, fighting against it, seeking to avoid it, profit from it, or dealing with the consequences of it.